WI: David Lynch directs Return of the Jedi...

...I believe force lightning is literally such an advanced technique that it is needed to be taught by a Sith master...

And if Force lightning needs to be taught, how was it devised in the first place?

...you almost have to wonder if Sith Lightning might even REQUIRE one to have hatred or passion that can be channeled.

What follows is numbers from a calculation that someone left in the page.
~~~
Loss of hydrogen bromide, calculated barrier and reaction energy (gas phase, no zero-point energy; products apart; closed-shell steps only; ±0.5 kcal/mol)

barrier, reaction energy in kcal/mol
ClC1=C=COC(Br)N1 | Br.ClC1=C=COC=N1 | 22 | +12
N[C@]1(Br)CC[C@@H]1S | Br.NC1=CCC1S | 27 | +25
CC[C@](C)(N)[C@@](C)(O)Br | Br.CCC(C)(N)C(C)=O | 31 | +13
N=C=C1CC1(O)Br | Br.N=C=C1CC1=O | 32 | +15
OC(Br)CCCl | Br.O=CCCCl | 33 | +13
C/C=C/C(C)(Br)CCC | Br.C=C(/C=C/C)CCC | 41 | +19
OC(Br)CCCl | Br.O/C=C/CCl | 46 | +21
CSC1(Br)CC1 | Br.CSC1=CC1 | 47 | +41
C=C[C@H](C)[C@@](C)(Br)C=N | Br.C=CC(C)C(=C)C=N | 48 | +18
C[C@H](CCBr)[C@H]1CC1=O | Br.C=C[C@@H](C)[C@H]1CC1=O | 60 | +22
NC(F)CBr | Br.CC(=N)F | 60 | +10
C[SiH](Br)C#N | Br.C=[SiH]C#N | 85 | +79
~~~

In the Extended Universe, Jedi have used and are using force lightning (pre- and post-Original Trilogy) so it wouldn't be a stretch for Luke to do so...

...I still insist that lightning must be taught in some form, that does not necessarily mean by another force-user, but indirectly by a Holocron or something of that nature...

I'm still not convinced of the "Force lightning has to be taught" bit, since that doesn't explain the origin of the technique.

=====
Calculated reactions, lowest barriers found (gas phase, electronic energies; relative to separate molecules; machine-learned potential, ±1.1 kcal/mol)

reaction, barrier, reaction energy (kcal/mol)
O=P(O)(O)OCOC(F)(F)F.c1ccoc1 >> O=P(O)(OCOC(F)(F)F)OC1C=COC1  29  +2
O=P(O)(O)OCOC(F)(F)F.c1ccoc1 >> O[PH](O)(OCOC(F)(F)F)Oc1ccco1  94  +35


Computed reactions, easiest found (gas phase, no zero-point energy; reactants and products apart; closed-shell steps only)

Reactant: CCNS[C@]1(C)S[C@@H]1O
Product: CCNSC(C)(S)C=O
Barrier: 1.38 ± 0.03 eV
Reaction energy: -0.15 ± 0.03 eV

Reactant: CCNS[C@]1(C)S[C@@H]1O
Product: CCNSC(O)C(C)=S
Barrier: 1.50 ± 0.03 eV
Reaction energy: 0.03 ± 0.03 eV

Reactant: CCNS[C@]1(C)S[C@@H]1O
Product: CC(=S)SC=O.CCN
Barrier: 1.66 ± 0.03 eV
Reaction energy: 0.22 ± 0.03 eV

Reactant: CCNS[C@]1(C)S[C@@H]1O
Product: CCNSC(=S)C(C)O
Barrier: 2.29 ± 0.03 eV
Reaction energy: -0.26 ± 0.03 eV

Reactant: CCNS[C@]1(C)S[C@@H]1O
Product: CCNS/C(=C\O)SC
Barrier: 3.40 ± 0.09 eV
Reaction energy: 0.07 ± 0.03 eV

Reactant: COC1COC(=O)C(=O)C1
Product: COC1COC(=O)C1.[C-]#[O+]
Barrier: 2.23 ± 0.02 eV
Reaction energy: -0.23 ± 0.02 eV

Reactant: COC1COC(=O)C(=O)C1
Product: CO.O=C1C=CCOC1=O
Barrier: 2.72 ± 0.02 eV
Reaction energy: 0.62 ± 0.02 eV

Reactant: COC1COC(=O)C(=O)C1
Product: COC(C=O)CC(=O)C=O
Barrier: 2.97 ± 0.02 eV
Reaction energy: 0.71 ± 0.02 eV

Reactant: COC1COC(=O)C(=O)C1
Product: C=C(COC(=O)C=O)OC
Barrier: 3.03 ± 0.02 eV
Reaction energy: 0.62 ± 0.02 eV

Reactant: COC1COC(=O)C(=O)C1
Product: C=C(CC(=O)C(=O)O)OC
Barrier: 3.26 ± 0.02 eV
Reaction energy: -0.06 ± 0.02 eV

Reactant: COC1COC(=O)C(=O)C1
Product: COC(C=O)CC(O)=C=O
Barrier: 3.27 ± 0.02 eV
Reaction energy: 1.50 ± 0.02 eV

Reactant: COC1COC(=O)C(=O)C1
Product: C.O=C1COC(=O)C(=O)C1
Barrier: 3.94 ± 0.09 eV
Reaction energy: 0.00 ± 0.02 eV

Reactant: N=CC1=C(C=N)OC1
Product: N=CC(=O)C1=CNC1
Barrier: 1.52 ± 0.03 eV
Reaction energy: -0.31 ± 0.03 eV

Reactant: N=CC1=C(C=N)OC1
Product: N=C=C1CO/C1=C/N
Barrier: 2.01 ± 0.03 eV
Reaction energy: 0.59 ± 0.03 eV

Reactant: N=CC1=C(C=N)OC1
Product: [NH-]/C=C1/OC=C1C=[NH2+]
Barrier: 2.58 ± 0.02 eV
Reaction energy: 1.52 ± 0.09 eV

Reactant: N=CC1=C(C=N)OC1
Product: N=CC1=CO/C1=C/N
Barrier: 3.48 ± 0.03 eV
Reaction energy: 0.36 ± 0.03 eV

Reactant: CCO/C(N)=C(/F)Cl
Product: C=C.NC(=O)C(F)Cl
Barrier: 1.65 ± 0.02 eV
Reaction energy: -0.44 ± 0.02 eV

Reactant: CCO/C(N)=C(/F)Cl
Product: CCC(F)(Cl)C(N)=O
Barrier: 2.55 ± 0.03 eV
Reaction energy: -1.85 ± 0.02 eV

Reactant: CCO/C(N)=C(/F)Cl
Product: CC[OH+]/C([NH-])=C(/F)Cl
Barrier: 2.68 ± 0.02 eV
Reaction energy: 2.56 ± 0.02 eV

Reactant: CCO/C(N)=C(/F)Cl
Product: C=C.N/C(O)=C(\F)Cl
Barrier: 2.81 ± 0.02 eV
Reaction energy: 0.70 ± 0.02 eV

Reactant: CCO/C(N)=C(/F)Cl
Product: Cl.NC1=C(F)CCO1
Barrier: 4.16 ± 0.03 eV
Reaction energy: -0.05 ± 0.02 eV

Reactant: C#Cc1nson(N=O)s1.NC(N)(F)S
Product: C#C/C(=N/SON(S)N=O)NC(N)(F)S
Barrier: 1.90 ± 0.05 eV
Reaction energy: -0.16 ± 0.05 eV

Reactant: C#Cc1nson(N=O)s1.NC(N)(F)S
Product: C#CC1(SC(N)(N)F)NSON(N=O)S1
Barrier: 1.96 ± 0.05 eV
Reaction energy: -0.54 ± 0.05 eV

Reactant: N=C[C@H]1[C@@H]2CN12
Product: C=N/C=C\C=N
Barrier: 1.36 ± 0.09 eV
Reaction energy: -1.27 ± 0.02 eV

Reactant: N=C[C@H]1[C@@H]2CN12
Product: C=C/N=C/C=N
Barrier: 1.57 ± 0.02 eV
Reaction energy: -1.34 ± 0.02 eV

Reactant: N=C[C@H]1[C@@H]2CN12
Product: N/C=C\C1C=N1
Barrier: 1.92 ± 0.02 eV
Reaction energy: -0.36 ± 0.02 eV

Reactant: N=C[C@H]1[C@@H]2CN12
Product: N/C=C1\C2CN12
=====
Back to the piece.

One thing in all of this that no one pointed out that I can see, so I'm going to do it.

This WI is talking about very possibly a complete change to the storyline, before the 'physics' of the universe have even been nailed down and published. This movie would have been the first time most, if not all, fans were even aware that this power was possible.

If Lucas and Lynch decided that Luke could use force lightning, and if such a thing would advance the plot in a way that worked for them, they would have him use it. They would make it so that it doesn't have to be taught. They would find a way to explain how he can use it later.

Even if Lucas had already developed the physics on his own, it certainly wouldn't have been the first time he retconned something he'd already decided was true.
Aw...come on! We went over this on Clerks: they had to have independent contractors on the Death Star that weren't military. "You think the average stormtrooper knows how to install a toilet main? Fuck no! All they know are killing in white uniforms."
And in, How I Met your Mother:

Marshall Eriksen said:
It was Called The Death Star, Baby. They Knew, What they were Signing on, for!

As for, Force Lightning ...

'''
Isomers, calculated energies in kcal/mol (gas phase, no zero-point energy; best shapes found; from a machine-learned potential, ±0.6 kcal/mol)

CC(=O)COP(=O)(O)O < C/C(O)=C/OP(=O)(O)O < C=C(O)COP(=O)(O)O
0, 10, 12

---

O=P(O)(O)OCB(O)O < OB1COP(O)(O)(O)O1 < OB(O)OP1(O)(O)CO1 < O=P([O-])(O)[OH+]CB(O)O < O=P([O-])([OH2+])OCB(O)O < OB(O)C1OP1(O)(O)O
0, 7, 19, 25, 35, 43

---

C=C=CC1(CO)SOC(=C)S1 < C#COSC1(S)C=C(C)OC1 < C#COSC1(S)COC(=C)C1 < C#COSC(S)(C=C=C)CO
0, 16, 20, 43

---

C[C@]1(F)CC(=N)N([SiH3])[C@]1(C)Br < CC(C)(F)C(C)(Br)N([SiH3])C#N < CC(C)(F)C1(Br)CN[C]N1[SiH3]
0, 20, 38

---

CC1OPCC1=N < CC1OPC=C1N < C=C/C(N)=C\PO < C[C@H]1OP2C[C@@]12N < CC(N)(C=O)C=P < CC1[OH+]P=C[C-]1N
0, 1, 11, 17, 26, 54

---

CN1CCC(C)(F)C1=O < COC1=NCCC1(C)F < COC1=NC[C@H](F)[C@@H]1C < C=CC(C)(F)C(=N)OC < CO[C@]12C[C@@]1(F)CCN2
0, 19, 20, 32, 53

-----

Calculated reactions, lowest barriers found (gas phase, no zero-point energy; relative to separate molecules; products apart, ions in contact; closed-shell steps only; from a machine-learned potential)

Br.CS(=O)(=O)COP(=O)(O)O

| product | barrier (kJ/mol) | reaction energy (kJ/mol) | kind |
|---|---|---|---|
| CS(=O)(=O)CO[P+](O)(O)O.[Br-] | -9 ± 3 | -28 ± 3 | hydrogen transfer between molecules |

C=NN/C(CC)=N\OCC

| product | barrier (kJ/mol) | reaction energy (kJ/mol) | kind |
|---|---|---|---|
| C=NN(CC)/C(CC)=N\O | 292 ± 9 | 24 ± 3 |  |

C#CCOP(=O)(O)O

| product | barrier (kJ/mol) | reaction energy (kJ/mol) | kind |
|---|---|---|---|
| C=C=COP(=O)(O)O | 160 ± 2 | -1 ± 2 | [3,3] sigmatropic shift |
| C#CCOP(=O)([O-])[OH2+] | 189 ± 2 | 136 ± 2 | [1,3] hydrogen shift |
| C=C1COP(=O)(O)O1 | 230 ± 2 | -94 ± 2 |  |
| O[PH]1(O)OC=C=CO1 | 405 ± 3 | 273 ± 2 |  |

CCP1CCSC1O

| product | barrier (kJ/mol) | reaction energy (kJ/mol) | kind |
|---|---|---|---|
| CCP(C=O)CCS | 198 ± 2 | 47 ± 2 |  |
| CCP(C=S)CCO | 289 ± 2 | 71 ± 2 |  |
| C=CP(CC)C(O)S | 316 ± 2 | 81 ± 2 |  |
| CCPCCSC=O | 333 ± 2 | 26 ± 2 |  |

C=CSS/C(C)=C(/C=N)CS

| product | barrier (kJ/mol) | reaction energy (kJ/mol) | kind |
|---|---|---|---|
| CC(=S)C(C=N)(CS)CC=S | 110 ± 3 | 27 ± 3 | [3,3] sigmatropic shift |
| C=CSS[C@H]1C[C@]1(C=N)CS | 300 ± 9 | 39 ± 3 |  |

CNN(C)C(C)(C)C

| product | barrier (kJ/mol) | reaction energy (kJ/mol) | kind |
|---|---|---|---|
| C=N.CNC(C)(C)C | 272 ± 2 | -9 ± 2 |  |
| C=NC(C)(C)C.CN | 287 ± 2 | -22 ± 2 | loss of methylamine |
| C=C(C)C.CNNC | 307 ± 2 | 87 ± 2 |  |
| CNN(C)CC(C)C | 472 ± 2 | 4 ± 2 |  |

-----

Computed reactions, easiest found (electronic energies, gas phase; products apart; ±0.6 kcal/mol)

product, reaction energy, barrier (kcal/mol)

C=C1O[C@@H](C)[C@H](F)O1
C=CC(F)OC(C)=O	-10	53
C=C1OC=C(C)O1.F	+18	64
C=CC(F)OC(=C)O	+16	70
C=C(F)OC(C)C=O	+15	82

OCC(F)O/C=C1\NCO1
C=[NH+]/C([O-])=C\OC(F)CO	-1	34
F.O/C=C/O/C=C1\NCO1	+24	64

C=C(/N=C(/C)F)/C(C)=N\N
C/C(F)=N/C(C)=C(\C)N=N	0	30
C=C1NC(C)(F)NN=C1C	-21	44
'''
The text goes on here.

As a Direct Manifestation of Dark Side Energy ...

Sparks would Tend to Erupt from The Fingertips, at Random Intervals while Under Extreme Duress; Actually, Using THAT as a Weapon, However, would be What would HAVE to be Taught!
Sparks would Tend to Erupt from The Fingertips, at Random Intervals while Under Extreme Duress; Actually, Using THAT as a Weapon, However, would be What would HAVE to be Taught!

It would give a much more visual example of learning to control your anger, for either Jedi (who work to repress it completely and focus that energy on a more positive outcome) or Sith (who work to keep that energy under control and in secret, so that they can focus the anger on what they really need to change).